Teacher Instructions

The page is interrupted here by numbers from a calculation:
=====
Reactions found by calculation (electronic energies, gas phase; products apart; ±0.03 eV)

reactant: CC[C:1](/C(N)=C\N(C)O)([OH:2])[OH:3]
product: CC[C:1](/C(N)=C\N(C)O)=[O:3].[OH2:2]
bonds: broken C1–O2, O3–H4; formed O2–H4
reaction energy: +0.22 eV
barrier: 1.84 eV


reactant: CSC([S:1][NH:2][CH:3](C)O)=[C:4](C)C
product: CSC(=[S:1])[CH:4](C)C.C[C:3](O)=[NH:2]
bonds: broken S1–N2, C3–H5; formed C4–H5
reaction energy: -0.49 eV
barrier: 1.82 eV

reactant: CSC(=C(C)[CH3:3])[S:1][NH:2]C(C)O
product: CC(O)[NH2:2].CSC(C(C)=[CH2:3])=[S:1]
bonds: broken S1–N2, C3–H4; formed N2–H4
reaction energy: +0.19 eV
barrier: 2.15 eV

reactant: CSC(S[NH:1][CH:2](C)[OH:3])=C(C)C
product: CSC(S/[N:1]=[CH:2]\C)=C(C)C.[OH2:3]
bonds: broken N1–H4, C2–O3; formed O3–H4
reaction energy: +0.51 eV
barrier: 2.65 eV

reactant: CC(=C(SNC(C)O)[S:2][CH3:1])[CH3:3]
product: CC(C(SNC(C)O)=[S:2])=[CH2:3].[CH4:1]
bonds: broken C1–S2, C3–H4; formed C1–H4
reaction energy: +0.45 eV
barrier: 3.16 eV

reactant: CC(C)=C(S[NH:3]C(C)O)[S:2][CH3:1]
product: CC(C)=C(S[N:3](C(C)O)[CH3:1])[SH:2]
bonds: broken C1–S2, N3–H4; formed C1–N3, S2–H4
reaction energy: +0.30 eV
barrier: 3.31 eV

reactant: CSC(SN[CH:1]([CH3:2])[OH:3])=C(C)C
product: CSC(SN[CH:1]=[O:3])=C(C)C.[CH4:2]
bonds: broken C1–C2, O3–H4; formed C2–H4
reaction energy: +0.03 eV
barrier: 3.64 eV
=====
Back to the page.

Color Mystery

Age Group: Grades K-4

Elisabeth Russell


The objective of this experiment is to broaden the understanding of what makes up color. The key concept of the experiment is to show how colors are made up of other colors. The use of the black markers will show how the color black is simply the mixture of different colors. Also, the optional coloring at the end of class will allow the students a hand-on experience of the results of mixing various colors together.

The usage of three different black markers in the experiment is to demonstrate that black can be made by mixing different colors and different companies make their black markers using different colors resulting in a difference in results when the black color is broken down using water.

Chromatography: a method used to separate mixtures because of intrinsic differences in absorbency

Materials List

3 different types of washable black markers per group (you can substitute one marker with a permanent marker to show that it is not water soluble)

Purple Skittles

Coffee filters

Chromatography paper (coffee filters work as well)

Styrofoam/plastic plates

Plastic cups

Water-soluble multi-colored markers (for the optional hands on coloring if time allows)

Paper (for the optional hands on coloring if time allows)


o (Can be prepared beforehand) The “evidence” can be prepared before class using one of the three black markers. The paper should be cut into small strips (1 inch wide, 3-4 inches long). The different types of markers should be labeled #1-3 (e.g. permanent markers #1, type A water soluble marker #2, type B water soluble marker #3).


Demo: Place a purple skittle onto a coffee filter and onto of a plate

Put droplets of water on top of the skittle allowing the candy to absorb the water

Add enough water droplets so that the water overflows the top of the skittle

Observe the color rings that appear on the coffee filter when if dries

Color Mystery

-Using one of the three markers, create “evidence” from the robbery crime scene (“1 Chemistry Lane” written on a piece of chromatography paper or coffee filter paper)

-Present the mystery that a robbery was committed and only the above address was found at the crime scene. Three suspects were found, each with a different type of black marker. The only way to find out who is the criminal is to test each culprit’s marker with the chromatography or filter paper.

-Have each group (of 2-4 kids) mark each piece of chromatography paper with a different black marker

-Observe the results of dipping the bottom of the paper into water and allowing the water to creep up the paper (do not submerge the markings in the water, simply allow for one edge to touch the water)

The page is interrupted here by a table of results:
~~~
Computed reactions and their energies (electronic energies, gas phase; products apart; ±1.9 kJ/mol)

C=C=C(C)[C@@H]1C[C@H:1]2[CH2:2][C@@H:3]1[C:4]2=O → C=C=C(C)C(C[CH:1]=[C:4]=O)[CH:3]=[CH2:2] (rearrangement): broken C1–C2, C3–C4; energy change +41 kJ/mol

C=C=C(C)[C@@H]1C[C@H:1]2[CH2:2][C@@H:3]1[C:4]2=O → C=C=C(C)C(C[CH:1]=[CH2:2])[CH:3]=[C:4]=O (rearrangement): broken C1–C4, C2–C3; energy change +45 kJ/mol

C[C:2](=C=[CH2:1])[C@H:3]1[C@@H]2C[C@@H](C2=O)[CH2:4]1 → C[C:2]#C[CH3:1].O=C1[C@H]2C[C@@H]1[CH:4]=[CH:3]2 (fragmentation): broken C2–C3, C4–H5; formed C1–H5; energy change +125 kJ/mol

C=C=C(C)[C@H]1[C@@H]2C[C@H:2]([CH2:1]1)[C:3]2=O → C=C=C(C)[C@H]1[C@@H]([CH:3]=O)C[CH:2]=[CH:1]1 (rearrangement): broken C1–H4, C2–C3; formed C3–H4; energy change -29 kJ/mol

* * *

Isomers, calculated energies in kcal/mol (gas phase, no zero-point energy; best shapes found; from a machine-learned potential)

isomer,energy
C=C(CC#CS)C(=O)CC,0.0
C=C1CC(=C=S)C1(O)CC,4.4 ± 0.7
C=C(CC#CS)/C(O)=C/C,9.5 ± 0.7
CC[C@]12O[C@@]1(C)CC2=C=S,13.9 ± 0.7

isomer,energy
CC1CC(=O)CC1=O,0.0
CC(C)C(=O)C=C=O,14.2 ± 0.3
CC(C)C1=CC(=O)O1,28.1 ± 0.3
CC(C)=C(O)C=C=O,28.6 ± 0.3
CC(C)C(O)=C=C=O,31.8 ± 0.3
CC1(C)O/C1=C/C=O,41.9 ± 0.3
CC(C)C(=O)C#CO,50.5 ± 0.3

isomer,energy
CC1C([SiH3])=CC(N)=C1O,0.0
C/C=C(\O)C(N)C#C[SiH3],27.4 ± 0.7
C/C=C(\O)C1N/C1=C/[SiH3],38.3 ± 0.7
C/C=C1\O[C@H]([SiH3])[C-]2[NH2+][C@@H]12,73.6 ± 0.7

isomer,energy
CSc1oc(CO)nc1N,0.0
CSC1=C(N)N/C(=C/O)O1,26.9 ± 0.7
CSC1=C([NH-])[NH2+]/C(=C/O)O1,70.9 ± 0.7

* * *

Calculated relative energies of isomers, kJ/mol (electronic energies, gas phase; best shapes found; machine-learned potential)

| isomer | energy |
|---|---|
| CCC/C=C/[Si](C)(C)Cl | 0 |
| C=CCCC[Si](C)(C)Cl | 12 ± 3 |
| C[Si](C)(Cl)CC1CCC1 | 23 ± 3 |

| isomer | energy |
|---|---|
| C=C(C=C=CNC)CC | 0 |
| CC/C(C)=C/C#CNC | 8 ± 3 |
| CC/C(C)=C/C1=CN1C | 143 ± 3 |

| isomer | energy |
|---|---|
| C[C@@H]1CC[C@]2(C)C(=O)C[C@H]12 | 0 |
| CC1=C(CC=O)C(C)CC1 | 7 ± 2 |
| C=C1CC[C@@H](C)[C@H]1CC=O | 31 ± 2 |
| C[C@@H]1CC[C@]2(C)C(O)=C[C@H]12 | 58 ± 2 |

| isomer | energy |
|---|---|
| C[C@H]1[C@H](C)[C@](N)(O)[C@@H]2CN21 | 0 |
| C[C@H]1[C@H](C)[C@@]2(N)CCN1O2 | 28 ± 3 |
| C[C@@H]1C(N)=CCN(O)[C@H]1C | 63 ± 3 |
| C[C@@H]1C(=[NH2+])CCN([O-])[C@H]1C | 200 ± 9 |

| isomer | energy |
|---|---|
| C/C=C(\C)C(C)CC | 0 |
| CC/C(C)=C(\C)CC | 3 ± 1 |
| CC/C(C)=C(/C)CC | 3 ± 1 |
| C/C=C(/C)C(C)CC | 9 ± 1 |
| CC(C)[C@]1(C)C[C@H]1C | 26 ± 1 |
| CCC1(C)[C@@H](C)[C@@H]1C | 29 ± 1 |

| isomer | energy |
|---|---|
| C=C1CCC(Cl)C1 | 0 |
| C=C(C)CC(=C)Cl | 64 ± 2 |
| C=C1CCC1(C)Cl | 78 ± 2 |
| C[C@@]12CC[C@]1(Cl)C2 | 111 ± 2 |
| C=C1CC1(Cl)CC | 144 ± 2 |
| CC1(Cl)CC12CC2 | 150 ± 2 |
~~~

-Identify the “criminal” by matching the marker used to create the evidence with the marker from one of the culprits by matching the colors shown on the chromatography paper after dipped in water

Coloring (optional if time allows)

-Give the children paper and markers and encourage the students to observe how the mixtures of the different colored markers relate to the colors on the color wheel.

Time requirements

The experiment will take about an hour depending on how long the kids are allowed to experiment with the coloring on the paper.

Clean up

All of the paper, skittles, and cups can be thrown away. The water can be poured down the drain.




Color Mystery

Drop water onto the skittle.

What colors appear? Can you identify them on the color wheel?

The Color Wheel

Yesterday, there was a robbery in a local bank. The police only recovered one piece of evidence. The evidence was a sheet of paper with an address written on it using a black marker. There were three suspects found near the crime scene with different black markers.

Ben was found with marker #1.

Sally was found with marker #2.

Carl was found with marker #3.

How will we figure out who is the real criminal?

First, place the paper with the evidence into one of the plastic cups. What colors appear on the paper?

Next, mark each sheet of paper with a different marker. Place these sheets of paper into the cups and watch what happens.

What colors appear using marker #1?

What colors appear using marker #2?

What colors appear using marker #3?

Who is the criminal?